=====
Computed barriers and reaction energies (gas phase, electronic energies; relative to separate molecules)

C=CC=[C:2]=[CH:3]C.Cl[CH:1]1CONS1 → C=C/C=[CH:2]/[C@H:3](C)[C@:1]1(Cl)CONS1 (addition): broken C1-H4; formed C1-C3, H4-C2; barrier 39.5 ± 2.2 kcal/mol, ΔE = -37.9 ± 0.8 kcal/mol

CC=C=C[CH:3]=[CH2:2].Cl[CH:1]1CONS1 → CC=C=C[C@H:3]([C@:1]1(Cl)CONS1)[CH3:2] (addition): broken C1-H4; formed C1-C3, H4-C2; barrier 49.7 ± 2.2 kcal/mol, ΔE = -25.0 ± 0.8 kcal/mol

CC=[C:3]=CC=[CH2:2].ClC1SNO[CH2:1]1 → C/C=[C:3](\C=C/[CH3:2])[C@H:1]1ONS[C@H]1Cl (addition): broken C1-H4; formed C1-C3, H4-C2; barrier 53.6 ± 0.8 kcal/mol, ΔE = -37.3 ± 0.8 kcal/mol
=====

Copy the lines further up exactly.

Computed barriers and reaction energies (gas phase, electronic energies; relative to separate molecules)

C=CC=[C:2]=[CH:3]C.Cl[CH:1]1CONS1 → C=C/C=[CH:2]/[C@H:3](C)[C@:1]1(Cl)CONS1 (addition): broken C1-H4; formed C1-C3, H4-C2; barrier 39.5 ± 2.2 kcal/mol, ΔE = -37.9 ± 0.8 kcal/mol

CC=C=C[CH:3]=[CH2:2].Cl[CH:1]1CONS1 → CC=C=C[C@H:3]([C@:1]1(Cl)CONS1)[CH3:2] (addition): broken C1-H4; formed C1-C3, H4-C2; barrier 49.7 ± 2.2 kcal/mol, ΔE = -25.0 ± 0.8 kcal/mol

CC=[C:3]=CC=[CH2:2].ClC1SNO[CH2:1]1 → C/C=[C:3](\C=C/[CH3:2])[C@H:1]1ONS[C@H]1Cl (addition): broken C1-H4; formed C1-C3, H4-C2; barrier 53.6 ± 0.8 kcal/mol, ΔE = -37.3 ± 0.8 kcal/mol

Ritual impurity and the tensions resulting from Roman imperialism are two aspects of the Centurion’s Slave pericope that often go overlooked.
Character Profile: Mary Magdalene

In place of accurate facts about Mary Magdalene, strange ideas and fabulous speculations have arisen that have diminished the true image of one of the most important women in the New Testament.
Did Jesus Save the Life of an Adulteress?

A fresh look at the text and at the historical evidence yields a version of the story of the Woman Caught in Adultery that turns out to be surprisingly different from the way it is usually portrayed.
Gospel Origins: From a Hebrew Story to the Canonical Gospels

Originally released as a pamphlet entitled The Gospels in 1972, Jerusalem Perspective brings you this discussion of the Synoptic Gospels by Robert L. Lindsey in a newly revised and updated edition. Herein Lindsey critiques the theory that the Gospel narratives were developed orally by Greek speaking Christians in a decades long process. Lindsey argues that there is strong evidence that the material preserved in Matthew, Mark, and Luke descends from a Hebrew document written shortly after the events it describes.
Unconditional Love: A Holy Week Meditation

The commemoration of Jesus washing the feet of his disciples affords a moment of vulnerability that allows both the servant and the one being served to experience unconditional love.
The Origin of the Gospels

The July issue of The Church Quarterly Review in 1922 contained an article by William Lockton in which the author challenged the scholarly consensus concerning the solution to the Synoptic Problem. This important study, which is now in the public domain, was later to be of great importance to Rev. Dr. Robert L. Lindsey as further confirmation of Lindsey’s growing conviction that the Gospel of Mark is a highly edited epitome of the Gospel of Luke.
Character Profile: Chief Priests and Sadducees

Why did the chief priests and Sadducees continue to oppose the early believers even after the crucifixion of Jesus? In this video Marc Turnage places the chief priests and Sadducees in their historical context and explains why the preaching of the apostles was unwelcome news to the Temple authorities in Jerusalem.
Character Profile: Joseph Caiaphas

The high priest Joseph Caiaphas is known not only from the New Testament Gospels as the high priest who opposed Jesus and his early followers, but also from Josephus the Jewish historian who lived in the first century C.E. In this video Marc Turnage provides an historical sketch of this pivotal character.
Windows into the Bible (4): Stone Vessels

In this video Marc Turnage discusses the significance of stoneware vessels for understanding the cultural context of the Gospels. Marc Turnage, a member of the Jerusalem School of Synoptic Research, is the director of the Center for Holy Lands Studies for The General Council of the Assemblies of God in Springfield, Missouri. Learn more about Turnage and his work at his blog The Shard and the Scroll at www.theshardandthescroll.com.
The Messianic Consciousness of Jesus: Lesson 05

In Lesson Five of The Messianic Consciousness of Jesus series, Dr. Robert L. Lindsey examines Jesus’ saying about the son who knows the father (Matt. 11:27 // Luke 10:22).
The Gospel of John’s Jewish-Christian Source

In an important study entitled The Gospel of Signs, Robert Fortna correctly identified a Jewish-Christian source embedded in the Fourth Gospel. This article is based upon the conclusions of Fortna’s research and explores their significance. I will also point out additional evidence Fortna overlooked that clarifies the origins and intentions of the Jewish-Christian source embedded in the text of the Fourth Gospel.
Character Profiles: Gamaliel and Nicodemus

Gamaliel saved the lives of Jesus’ apostles, and also influenced Paul’s ethics, even after Paul’s conversion. Nicodemus belonged to the Hillelite anti-Zealot circles to which Jesus himself was close.
Hebraisms in the New Testament

The text of the New Testament contains many Semitic elements, some of which are Hebraisms. The Synoptic Gospels show evidence for the existence of wordplays and idioms that are typical of Hebrew.
Farms, Shepherds, and the Cycle of Life

My favorite image of Jesus is the Good Shepherd (John 10:11-16). I’ve never come close to laying down my life to save our sheep from wolves or coyotes. I don’t camp outside with them in a desert, or lead them for miles to find food and water. But I do care deeply for these gentle creatures. In their quiet acceptance of God’s Will—just being what they are—they teach me to trust that “The LORD is my shepherd, I shall not want” (Psalm 23), no matter what.
The Genesis of What Did Jesus DO All Day?

After leaving the convent and marrying, I taught high school Confirmation classes for my church. During one discussion of the Gospels, I reminded my students that Jesus was a Jew. “He was NOT!” cried one teen, his face red with anger at what he perceived was an insult. Stunned, I began to collect outside articles to share with the class, historical and archaeological material on first-century Jewish culture in the Holy Land. The idea for a teen book—one that would bring Jesus and His world to life, and show how Christianity sprouted from a Jewish foundation—began to grow.
Keys of the Kingdom: Allusion to Divinity?
The more we know and understand the historical, cultural and linguistic background of the Bible, the more we are able to discern elements in the biblical text that heretofore have gone unnoticed. These can be elements that can greatly increase our understanding of the biblical text, reinforce our traditional conceptions, or at times radically transform our understanding by revealing totally unexpected information that affects how the texts would have been originally understood.
Is Faith Contrary to Empirical Support?
The apostles possessed more empirical supports for their faith than we can ever hope to possess, and certainly their spiritual “report cards” did not suffer for the fact.
Links with Tabernacles and Hanukkah in the Gospel Accounts of Palm Sunday

The Gospel writers wished their readers to be reminded of Hanukkah when they read the account of Palm Sunday.